By: Dr. Jill Ombrello
Adult teeth grinding has been associated with stress, nerve damage, missing or damaged teeth or dental restorations, and anatomical and functional issues with the TMJ. More recently, as there has been an increase awareness of functional and sleep medicine, clinical researchers have also determined that there is a very high prevalence (77.8%) of sleep bruxism associated with patients presenting with obstructive sleep apnea syndrome[1] (“OSAS”; a syndrome most frequently associated with snoring and difficulty breathing at night).
So, if bruxism is associated with the stress and damage more often associated with an adult’s lifetime of function, why do young children and adolescents grind their teeth while their sleeping? Is that math test really that stressful? Is it genetic? Will they grow out of it? The answer is simple: NO!
Recent clinical research, as well as my own experience personally treating and overseeing the treatment of thousands of children have highlighted a clear correlation between sleep disordered breathing and teeth grinding. Teeth grinding can occur in a child as young as 2 years old, and unlike popular “soccer field sideline advice” you may hear from other parents, 90% of children will not grow out of this condition. In fact, over a third of the time, if left untreated, the clenching and grinding will actually get worse!

Why is childhood teeth grinding bad?
Well, to name just a few of the many side effects, bruxism can cause any number of the following:
Cracked teeth, causing pain, need for dental restoration or premature loss of tooth
Increased risk of cavities due to worn tooth enamel
Decreased vertical dimension of facial growth and development – this is a fancy way of saying that your teeth are supposed to be a particular height, and that height is critical for proper speech function, chewing and jaw function, and esthetically the human eye recognizes that there is a certain, natural length to a tooth that is both healthy and esthetically pleasing.
Decreased natural expansion, which leads to orthopedic and orthodontic crowding problems in the growing maxilla and mandible
Irreversible damage to pediatric and adult teeth
Why does grinding matter if the baby teeth are going to fall out eventually anyway?
This is actually a very logical question, and unless you’re either trained in the dental field OR you’ve been educated by a dental professional, I could easily see why a lot of parents do not prioritize baby teeth (clinically known as the “deciduous” teeth, or teeth that will be exfoliated). Making a case for the importance of baby teeth is only made more challenging because parents often partner with their pediatricians in understanding the health-related matters that are most important for their child at each developmental stage. Some physicians are spectacularly informed and make sure to either educate the parent(s) or encourage them to seek counsel of a trained dental professional; and some physicians have not had the opportunity or capacity to dig into the importance of baby teeth. This is not a finger-pointing blog; we understand that physicians have a lot to focus on and help their patients with, and it’s most likely not the individual healthcare providers’ fault, but more in line with the fact that the majority of medical schools only offer a lecture or two at best on dental health through the entire course of their on-average 8-year medical training career (insert eye roll emoji here).

(calculated results from elsewhere)
'''
Lowest calculated barriers found (gas phase, no zero-point energy; relative to separate molecules; products apart, ions in contact; from a machine-learned potential)

From C=C1N=C[C@@](C)(O)[C@]1(N)O
  C=C1N=CC(C)(O)C1=O.N   barrier 36 ± 1 kcal/mol, energy change +9 ± 1 kcal/mol  (loss of ammonia)
  C=C1C=NC(=C)C1(N)O.O   barrier 73 ± 1 kcal/mol, energy change +14 ± 1 kcal/mol  (loss of water)
  C[C@@]1(O)C=N[C@]2(C)N[C@]12O   barrier 76 ± 2 kcal/mol, energy change +14 ± 1 kcal/mol
From FN1CSCO1.O=C=C1CS1
  O=C(C1=[S+]C1)N1CSCO1.[F-]   barrier 24 ± 2 kcal/mol, energy change +15 ± 2 kcal/mol  (substitution at nitrogen)
  O=C(F)C1(N2CSCO2)CS1   barrier 27 ± 2 kcal/mol, energy change -83 ± 1 kcal/mol
From C[C@@]1(C=S)CCC[C@H]1O
  C/C(=C\S)CCCC=O   barrier 32 ± 1 kcal/mol, energy change +8 ± 1 kcal/mol
  C=C1CCCC1O.C=S   barrier 68 ± 2 kcal/mol, energy change +31 ± 1 kcal/mol
  CC1(C=S)C=CCC1.O   barrier 75 ± 1 kcal/mol, energy change +13 ± 1 kcal/mol  (loss of water)
  CC(C=S)CCCC=O   barrier 84 ± 1 kcal/mol, energy change +9 ± 1 kcal/mol
  C[C@@]12CCC[C@H]1OSC2   barrier 93 ± 2 kcal/mol, energy change +9 ± 1 kcal/mol


[1,5] hydrogen shift, calculated (gas phase, electronic energies; closed-shell steps only)

barrier, reaction energy in kcal/mol
- N=C=C1COC(=O)CC1=O → N#CC1=C(O)CC(=O)OC1: 26.7 ± 0.7, -15.7 ± 0.7
- CC(=C=O)C#CCS → CC(=C=C=CS)C=O: 73.5 ± 0.6, 0.0 ± 0.6
- C=C=NC#CCl → C#CN=C=CCl: 70.0 ± 0.4, -0.1 ± 0.4
- S=C1CSCC=N1 → SC1=NC=CSC1: 50.5 ± 0.5, -4.1 ± 0.5
- C#C/C(C)=C(/O)C(C)F → C=C=C(C)/C(O)=C(\C)F: 56.1 ± 0.7, 3.0 ± 0.6
- Fc1cc[nH]c1 → FC1=CC=NC1: 48.4 ± 0.4, 12.1 ± 0.4
- C=C/C=C(/C)C(=C)N → C=C(N)C(=C)/C=C/C: 83.4 ± 0.6, 0.3 ± 0.6
- COC(/C=C(\[SiH3])NN)=C(\C)O → CO/C(=C/C([SiH3])NN)C(C)=O: 26.2 ± 0.8, -3.2 ± 0.8
- BOC/C(N)=C(/C=C)NO → BOCC(=N)/C(=C\C)NO: 34.1 ± 0.7, 0.9 ± 0.7
- C=CC1=NCC(=O)OC1 → C/C=C1/COC(=O)C=N1: 75.0 ± 0.7, -1.6 ± 0.6
- NC1=NC(=S)CB1 → NC1=BCC(S)=N1: 81.5 ± 0.5, 56.4 ± 2.1
- FC1=NCCC1=S → FC1=C(S)CC=N1: 73.5 ± 0.5, 5.2 ± 0.5
- CN(S)C1=NCC=C1 → CN(S)c1ccc[nH]1: 44.1 ± 0.6, -5.6 ± 0.6


Lowest calculated barriers found (gas phase, electronic energies; products apart; closed-shell steps only; ±3 kJ/mol)

Start: C=C1NCC(C)(C)NO1
- C=C1[N-]CC(C)(C)[NH2+]O1: activation energy 190 kJ/mol; ΔE = 188 kJ/mol
- CC1=NCC(C)(C)NO1: activation energy 218 kJ/mol; ΔE = -62 kJ/mol
- CC1(C)CNC2(C)ON12: activation energy 245 kJ/mol; ΔE = -36 kJ/mol
- C=C=NCC(C)(C)NO: activation energy 310 kJ/mol; ΔE = 70 kJ/mol
- C#CNCC(C)(C)NO: activation energy 352 kJ/mol; ΔE = 134 kJ/mol
- C=NC(=C)ONC(C)C: activation energy 447 kJ/mol; ΔE = 66 kJ/mol

Start: O=C1CN[C@H](F)O[C@H]1S
- F.O=C1CN=COC1S: activation energy 156 kJ/mol; ΔE = 32 kJ/mol
- O=C(C=S)CNC(O)F: activation energy 167 kJ/mol; ΔE = 20 kJ/mol
- O=CC(=O)CNC(F)S: activation energy 220 kJ/mol; ΔE = 42 kJ/mol
- O=C(C/N=C\F)C(O)S: activation energy 258 kJ/mol; ΔE = 22 kJ/mol
- O[C@]12CN1[C@H](F)O[C@H]2S: activation energy 273 kJ/mol; ΔE = 68 kJ/mol
- CN[C@H](F)O[C@H]1SC1=O: activation energy 286 kJ/mol; ΔE = 82 kJ/mol

Start: CCOC(O)CC(O)O
- CCO.O=CCC(O)O: activation energy 189 kJ/mol; ΔE = 63 kJ/mol
- CCOC(O)CC=O.O: activation energy 207 kJ/mol; ΔE = 50 kJ/mol
- CCOC(O)/C=C/O.O: activation energy 303 kJ/mol; ΔE = 91 kJ/mol
- CCOC(O)/C=C\O.O: activation energy 304 kJ/mol; ΔE = 73 kJ/mol
- CCO.O/C=C\C(O)O: activation energy 313 kJ/mol; ΔE = 88 kJ/mol
'''

Nonetheless, baby teeth are super important for a lot of different reasons. Below are some just to name a few:
Guiding bone growth to create space for the adult dentition, or teeth
Creating well aligned hard tissue structures that optimize myofunctional processes such as chewing, swallowing, and speaking
Supporting proper TMJ growth and health function
Chewing, or masticating, a healthy diet that includes crisp fruits and vegetables
Esthetics that can contribute to a positive self-esteem
So while yes, it is true, most all baby teeth will eventually fall out and be replaced by adult teeth, if these baby teeth are lost prematurely or damaged severely, that can contribute to major issues within the adult teeth. Additionally, if left untreated, then the child will likely continue to grind his or her teeth once their adult teeth erupt. Symptoms connected to adult teeth grinding include ear and neck pain, jaw or TMJ dysfunction or pain or popping/clicking, muscle aches, swelling, cracked teeth, periodontal disease, among other chronic conditions and symptoms.
Ok. Hopefully now I’ve sufficiently convinced you of why grinding your teeth is bad and also why baby teeth are so important. Next step, I’m sure you might be curious how and why sleep disordered breathing causes pediatric bruxism.
I had a broader discussion of sleep disordered breathing in this blog here, if you want to read more about it (that blog also includes a custom infographic that I randomly decided to include a cartoon version of myself in for no other reason than I thought it looked cool ;) worth checking out, in my biased opinion).
But if you don’t want to go down that rabbit’s hole, here’s the reader’s digest version:
A newer research initiative over the last decade has focused on finding the root cause of so many of the common conditions and chronic symptoms with which our children are plagued and in some cases, diagnosed; these conditions and symptoms include chronic allergies, attention-deficit conditions, headaches, poor behavior or school performance, prolonged bedwetting, snoring, mouth breathing, eczema, restless sleep, nightmares and night terrors, aggressive behavior, depression, daytime drowsiness, swollen tonsils, and asthma.
What this new wave of research has shown is that most of these symptoms are caused by unhealthy sleep or bad habits that cause breathing disorders, which are exacerbated at night. But for decades, instead of the root cause being identified and properly treated, we’ve medicated our children. We’ve put band-aids on chronic symptoms, basically subscribing these kids to a lesser quality of life. I’m not trying to be dramatic, but taking a medication every day that can help symptoms of a chronic condition but also possibly introduce side effects while never actually addressing the root cause is major compromise in the quality of a lifetime.
More specifically, sleep disordered breathing is caused by an airway that is obstructed, jaws that are too small or misaligned, and/or poor oral habits or chronic inflammation causing mouth breathing. Proper sleep is hugely important for a host of different reasons, most notably overall cellular rejuvenation, endocrine and immune system regulation, and neural function. However, when the child is not breathing correctly while asleep, the body is very smart and will try to move the lower jaw around and forward to expand the airway that sits behind the mandible. And it is this lower jaw moving around and forward, searching for a healthier position, that presents itself as grinding. The teeth are just collateral damage to a very smart, intuitive body desperately working to get the airflow it needs in the way it needs it.
Below is a CBCT to help explain what is going on. In the left image, this adolescent has her mouth open, which causes the mandible (or lower jaw) to move down and back, restricting the airway. In the image on the right, the patient has closed her jaws in the proper position, allowing for a larger volume in the airway. We use this as an example, however you can imagine that when a child has an underdeveloped mandible, which can commonly be referred to as a major overbite or overjet, this airway is restricted, and so the lower jaw will move throughout the night trying to open up the airway and get the flow the body and brain need.

Ok. By now, I hope we are on the same page on the following points:
Baby teeth are important.
Teeth grinding may be normal, but it is not healthy.
The root cause needs to be treated because otherwise, a child will not “grow out of” this symptom but instead, it will get worse.The root cause of teeth grinding is almost always sleep-disordered breathing.
If we aren’t on the same page on these items, please leave a comment below or chat me up in the box in the bottom righthand corner of your screen and let me know what questions you have. Because I’m sure if you have a question or don’t fully understand a concept I’m trying to explain here, I’m confident there are other concerned parents out there who are still confused or unsure as to what’s going on. I’d love the opportunity to help address those questions, allowing me to help more parents and ultimately their kiddos in achieving new levels of health and wellness.
Assuming we are on the same page because I'm awesome and obviously would never leave anything out (this is me being sarcastic, btw; I do my best to explain, but I know there's always more I can do, so just let me know what's missing), that takes us to the last segment of this lovely little blog…
How can we treat the root cause of sleep disordered breathing, which will inadvertently address the teeth grinding?
The good news is that there is a simple solution. There are a variety of intra-oral appliances that can be prescribed by a dentist to a child for the successful treatment of this condition and associated symptom. Our Super Health for Kids Program uses a variety of different removable appliances, or mouth guards, that do the following:
Work to properly position the jaws, teeth, tongue, and other intra-oral and extra-oral muscles so that the airway is large and can support the airflow needed during sleep
Facilitate nasal breathing, which is the healthiest form of breathing (story for another day: Why mouth breathing is unhealthy; send me a message if you’d like me to write this blog sooner rather than later)
Beyond direct benefits associated with eliminating teeth grinding and restoring proper health, these appliances have additional benefits:
Expand the jaws to create space need for adult teeth, decreasing or eliminating entirely the need for traditional orthodontics
Decrease or eliminate any other chronic inflammatory symptoms your child might have been experienced that has gone undiagnosed or misdiagnosed (for example, allergies, ADHD, prolonged bedwetting, restless sleep, aggressive behavior, swollen tonsils, depression, asthma, eczema)Holistic therapy for optimal growth and development
Correction of speech issues and tongue thrusts
Elimination of finger sucking habits or other poor oral habits

The text is interrupted here by calculated results:
Calculated barriers (electronic energies, gas phase; closed-shell steps only; machine-learned potential)

reactant: CC[O:1][CH:2](C(C)(C)C)[CH3:3]
product: CC(C)(C)[CH:2]=[CH2:3].CC[OH:1]
bonds: broken O1–C2, C3–H4; formed O1–H4
barrier: 283 ± 2 kJ/mol

reactant: CC(C(C)(C)C)[O:3][CH2:2][CH3:1]
product: CC(C(C)(C)C)[OH:3].[CH2:1]=[CH2:2]
bonds: broken C1–H4, C2–O3; formed O3–H4
barrier: 292 ± 2 kJ/mol

reactant: C/C(F)=N\[N:1]1[S:2]C=C[O:3][C:4]1=S
product: C(C=[O:3])=[S:2].C/C(F)=N\[N:1]=[C:4]=S
bonds: broken N1–S2, O3–C4
barrier: 157 ± 3 kJ/mol

reactant: C/[C:1](F)=N\[N:2]1C(=S)O[CH:4]=C[S:3]1
product: C[C@:1]1(F)N=[N:2]C(=S)O[C@H:4]1C=[S:3]
bonds: broken N2–S3; formed C1–C4
barrier: 170 ± 3 kJ/mol

reactant: F/C(=N/[N:2]1C(=S)OC=C[S:3]1)[CH3:1]
product: FC(/N=[N:2]/C(=S)O/C=C\[SH:3])=[CH2:1]
bonds: broken C1–H4, N2–S3; formed S3–H4
barrier: 218 ± 3 kJ/mol

reactant: F/C(=N/[N:2]1SC=CO[C:3]1=S)[CH3:1]
product: FC(/N=[N:2]/S/C=C\O[CH:3]=S)=[CH2:1]
bonds: broken C1–H4, N2–C3; formed C3–H4
barrier: 277 ± 3 kJ/mol

reactant: C[C@@:1]12[O:2][C@@H:3]1[C@@H](O)[C@H:4]2O
product: C[C:1](=[O:2])[C@H:3]1[C@@H](O)[C@H:4]1O
bonds: broken C1–C4, O2–C3; formed C3–C4
barrier: 210 ± 8 kJ/mol

reactant: C[C@:1]12[C@H](O)[C@H:4](O)[C@H:3]1[O:2]2
product: C[C@@:1]1([CH:3]=[O:2])[C@H](O)[C@@H:4]1O
bonds: broken C1–O2, C3–C4; formed C1–C4
barrier: 210 ± 9 kJ/mol

reactant: O[C@H]1[C@@H](O)[C@@:2]2([CH3:1])[C@@H]1[O:3]2
product: OC1[C@@H](O)[C:2](=[CH2:1])[C@@H]1[OH:3]
bonds: broken C1–H4, C2–O3; formed O3–H4
barrier: 271 ± 1 kJ/mol

reactant: C[C@]12[C@H](O)[C@H:3](O)[C@H:2]1[O:1]2
product: C[C@]1([OH:1])[C@H](O)[C:3](O)=[CH:2]1
bonds: broken O1–C2, C3–H4; formed O1–H4
barrier: 279 ± 1 kJ/mol

reactant: C[C@@:1]12O[C@@H:2]1[C@@H:3]([OH:4])[C@H:5]2O
product: C/[C:1](O[CH2:2][CH:3]=[O:4])=[CH:5]\O
bonds: broken C1–C2, C3–C5, O4–H6; formed C2–H6
barrier: 297 ± 1 kJ/mol
(end of the data)

How are these "intra oral appliances" any different than a sports mouthguard, or a mouthguard I can purchase at a drugstore?
What a great question, random hypothetical parent! It's almost as if I've had this conversation before and answered these common questions ;)
These therapeutic appliances are in fact quite different than traditional "mouth guards" that many have seen or known. The traditional mouth guards are typically flat plan, hard plastic that do little else than separate the upper and lower teeth, redistributing the biting force. While this may help decrease the symptom of grinding, it causes a lot more negative side effects than it does benefits. For a child especially, having a mouth guard that separates the upper and lower jaw can cause improper growth and development, leading to TMJ and orthodontic issues as the adult teeth erupt.
Additionally, as previously shown with the CBCT images above, we know that whenever the upper and lower jaw are separated, the lower jaw rotates in such a way that it decreases the airway volume. There are other issues as well, but these I included these most detrimental to emphasize why that is an inferior treatment option that will lead to compromised outcomes.
But what if my child is amongst the rare few who grinds his or her teeth but does not have sleep disordered breathing?
This can absolutely happen. But it is the anomaly, not the norm. Some children do have nerve damage from a very early age. Some have genetic bone development abnormalities. Some may experience emotional, physical, or psychological trauma at a young age that may cause stress-induced clenching or grinding. This is all very true, but too often we think the rare diagnoses are in fact applicable to the masses, or we are so hyper-focused that we miss the big picture. Or maybe we’ve just been collaborating with a team of healthcare providers that is missing this critical component of preventive, comprehensive care.
That being said, we understand that there is not a one-size-fits-all diagnosis, and there certainly isn’t a one-size-fits-all solution. The great news is that you’ve already taken the first few steps towards finding a solution for your child:
You’re an engaged parent aware of the issues your child is facing and motivated to discover the best solution for your child
You’re getting educated; you’re not stopping at the advice that was given at one consult. Instead, you’re clearly searching for more information to confirm what you already know or to identify alternatives that you may have yet to discover
And if you think your child is grinding his or her teeth while sleeping, then an easy step 3 could be as simple as scheduling a consult for a comprehensive pediatric sleep exam by emailing or calling our office, or chatting with us in the box below right now.
[1] M Winkc, M Drummond, P Viana, JC Pinho, JC Winck. "Sleep bruxism associated with obstructive sleep apnoea syndrome - A pilot study using a new portable device". Portugese Journal of Pulmonology. Accepted 6 July 2016. Available online 24 August 2016.